I am so angry right now I can not stop vibrating internally. Something snapped today and I think as Americans, we need to stop our complacent attitudes and start looking carefully at how our rights are being infringed upon.
'''
Calculated reaction path (gas phase, no zero-point energy; ±3 kJ/mol)

CCCC1=CC(=N)C(O)N1 → CCC/C(N)=C/C(=N)C=O

Start (Å)
C -2.7 -1.4 -1.9
C -1.5 -0.5 -1.5
C -1.0 -0.9 -0.0
C 0.1 -0.1 0.4
C 0.2 0.8 1.4
C 1.5 1.3 1.5
N 2.2 2.0 2.4
C 2.2 0.9 0.2
O 3.5 0.4 0.5
N 1.3 -0.2 -0.2
H -3.6 -1.2 -1.2
H -3.1 -1.1 -2.9
H -2.5 -2.4 -1.8
H -0.7 -0.7 -2.2
H -1.8 0.5 -1.5
H -0.8 -1.9 -0.0
H -1.9 -0.7 0.7
H -0.6 1.0 2.2
H 1.7 2.2 3.2
H 2.2 1.7 -0.5
H 3.8 0.9 1.3
H 1.3 -0.4 -1.2

Saddle point (Å), 205 kJ/mol above the start
C -2.5 -1.8 -1.5
C -1.4 -0.8 -1.3
C -0.8 -0.9 0.1
C 0.2 0.1 0.4
C 0.3 1.0 1.4
C 1.5 1.8 1.3
N 1.8 2.9 1.9
C 2.4 1.2 0.2
O 3.3 0.4 0.7
N 1.4 0.1 -0.4
H -3.3 -1.7 -0.8
H -3.0 -1.7 -2.5
H -2.1 -2.8 -1.4
H -0.7 -0.9 -2.0
H -1.9 0.2 -1.4
H -0.4 -1.9 0.2
H -1.6 -0.9 0.9
H -0.5 1.1 2.1
H 1.1 3.1 2.6
H 2.7 1.9 -0.5
H 2.3 -0.5 0.0
H 1.3 0.1 -1.4

Product (Å), 28 kJ/mol from the start
C -2.9 -1.4 -1.3
C -1.6 -0.7 -1.2
C -0.8 -1.0 0.1
C 0.5 -0.3 0.1
C 0.6 0.8 0.9
C 1.7 1.8 1.2
N 1.6 2.8 2.0
C 3.1 1.7 0.6
O 3.5 0.8 -0.1
N 1.4 -0.8 -0.7
H -3.6 -1.2 -0.4
H -3.5 -1.2 -2.2
H -2.8 -2.5 -1.3
H -1.0 -0.9 -2.1
H -1.8 0.4 -1.2
H -0.7 -2.1 0.1
H -1.4 -0.7 0.9
H -0.3 1.1 1.5
H 0.6 2.8 2.4
H 3.7 2.5 1.0
H 2.4 -0.4 -0.7
H 1.3 -1.7 -1.1

Changing bonds at start, saddle and product (Å; atoms numbered as listed): C8–N10 1.45, 1.57, 3.26; O9–H21 0.97, 1.44, 1.82; N10–H21 3.07, 1.17, 1.01
'''
-- end --
I fly frequently because I have family scattered all over the country. The benefits of that are airline elite status, upgrades and many comforts that average people don't always get. But, like all people, I have to go through this insane airport screening. First, we allowed ourselves to be checked for metals and our bags scanned. Sometimes our bags were searched. I have had items removed (children's rounded edged scissors, nail clippers). Solution - check your bags. OK, so now we have to pay to check bags. Then we had limits on liquids. How many people have lost items from that? A $10 bottle of special shampoo here, a medication there - expense has been enormous if you look at an entire population. The number of TSA agents has increased. Who pays their salaries? Slowly and insidiously we are being more and more controlled by a government that has created a fear factor. Does it make sense that on board, I can get a can of Diet Coke and break it in half and create a weapon but I cannot carry on my toenail clippers? Consider the number of flights daily in the world and how many of those are compromised by terrorists?
=====
Loss of methylamine: 7 computed examples (electronic energies, gas phase; products apart; closed-shell steps only; from a machine-learned potential, ±0.6 kcal/mol)

reaction energy in kcal/mol
- CNC(C)CCCl → C=CCCCl.CN: +20.5
- CN[C@H]1CC[C@H](Cl)C1 → CN.ClC1C=CCC1: +17.9
- CNNC(C)CN → CC(=N)CN.CN: -11.4
- CCC(N)(CCCN)NC → CCC(=N)CCCN.CN: +12.2
- CNC(N)C(C)(C)ON → CC(C)(C=N)ON.CN: +17.7
- CO[C@H]1COC[C@@H]1CN → CN.COC1=CCOC1: +21.2
- CNC(O)SC → CN.CSC=O: +5.8


Loss of fluoromethane: 4 computed examples (electronic energies, gas phase; products apart; closed-shell steps only; machine-learned potential, ±3 kJ/mol)

reaction energy, barrier in kJ/mol
C[O+](CCl)[B-](F)(F)F | CF.FB(F)OCCl | 79 | 265
CCC(C)(Cl)CF | C=C(Cl)CC.CF | 119 | 447
C=C1C[C@H]([C@@H](N)CF)[C@@]1(C)F | C=C1C[C@H](C=N)[C@@]1(C)F.CF | 84 | 463
CN1OC[C@H]([C@@H](Br)OCF)S1 | CF.CN1OCC(C(=O)Br)S1 | 28 | 366


Lowest calculated barriers found (gas phase, no zero-point energy; products apart; from a machine-learned potential)

**C/C(=C/O)C1(S)CCO1**

| product | barrier (kJ/mol) | reaction energy (kJ/mol) |
|---|---|---|
| C/C(C=O)=C1/CCO1.S | 115 ± 3 | 34 ± 3 |
| C/C(=C/O)C(=S)CCO | 163 ± 3 | -73 ± 3 |
| C=C(S)/C(C)=C\O.C=O | 230 ± 9 | 59 ± 3 |
| CCOC(=S)/C(C)=C\O | 235 ± 3 | -100 ± 3 |
| C/C(=C/O)C(=O)S.C=C | 284 ± 3 | -32 ± 3 |

---

**C/C(=C/N)OC(O)C(C)C**

| product | barrier (kJ/mol) | reaction energy (kJ/mol) |
|---|---|---|
| CC(=O)CN.CC(C)C=O | 157 ± 3 | 20 ± 3 |
| C/C(O)=C/N.CC(C)C=O | 196 ± 3 | 44 ± 3 |
| CC(=O)CN.CC(C)=CO | 204 ± 3 | 50 ± 3 |
| CC(C)=CO/C(C)=C\N.O | 297 ± 3 | 78 ± 3 |

---

**N=C(O)C(CO)ONCl**

| product | barrier (kJ/mol) | reaction energy (kJ/mol) |
|---|---|---|
| NC(=O)C(CO)ONCl | 157 ± 3 | -58 ± 3 |
| N[C@]1(O)OC[C@@H]1ONCl | 222 ± 3 | 45 ± 3 |
| N#CC(CO)ONCl.O | 276 ± 3 | 54 ± 3 |
| N/C(O)=C(\CO)ONCl | 305 ± 3 | 38 ± 3 |

---

**C/C=C(\N)N(C)C=O**

| product | barrier (kJ/mol) | reaction energy (kJ/mol) |
|---|---|---|
| C/N=C/O.CC=C=N | 198 ± 2 | 165 ± 2 |
=====
Scan my bags, OK. Scan me for metals, OK. I won't like it but I will tolerate it. But this new body scan that makes you raise your hands above your head while they see you under your clothes is not OK. But today was the final straw, for some reason I was selected to be "patted down." So the female TSA officer comes over and tells me she has to touch my breasts but just with the back of her hands. Standing out in front of the entire airport. I said no. That was not OK with me. That is an invasion of my privacy as a citizen. So she said she would have to call her supervisor who came over and announced loudly "well, that is all right, she just won't make her flight today." By then I was ballistic. So they called security who told me if I didn't cooperate he would send me on the bus out of the airport! I asked him if he wouldn't care if someone wanted to pat his wife down in public and touch her breasts. He gave me more lip. I told the TSA person to take me into a private room and they did their pat down. What for?? My dangerous under wire bra which I am going to turn into a mechanism to pick the lock of the door into the cockpit?
Unrelated to the text above, a data listing:
Isomers, calculated energies in kcal/mol (electronic energies, gas phase; best shapes found; ±0.6 kcal/mol)

isomer,energy
BN1CC(N)OC1=O,0.0
[BH3-]N(C#[O+])CC(N)=O,33.1
NC1(O)[BH2-]N(C#[O+])C1,50.2

---

isomer,energy
COc1c(S)c[nH]c1S,0.0
COC1=C(S)C=NC1S,12.3
COc1cn(S)cc1S,13.6
COC1C(S)=CN=C1S,15.4
COC1(S)C=NC=C1S,17.7
COC1=C(S)C=[NH+]C1[S-],22.6
C[SH+]C1=C([O-])C(S)N=C1,27.1
COC1=C(S)CN2SC12,32.2

-----

Computed reactions, easiest found (gas phase, electronic energies; products apart; machine-learned potential)

**OC1=CCCC1(O)S**
- O.OC1=CCCC1=S: Ea = 151 ± 2 kJ/mol, ΔE = 3 ± 2 kJ/mol
- O=C1CCC=C1O.S: Ea = 161 ± 2 kJ/mol, ΔE = 9 ± 2 kJ/mol
- O[C@]12CCC[C@@]1(O)S2: Ea = 211 ± 2 kJ/mol, ΔE = -9 ± 2 kJ/mol
- OC1=CCC=C1O.S: Ea = 215 ± 2 kJ/mol, ΔE = 75 ± 2 kJ/mol
- O[C@]12CCC[C@@]1(S)O2: Ea = 242 ± 2 kJ/mol, ΔE = 32 ± 2 kJ/mol
- CC/C=C(/O)C(O)=S: Ea = 297 ± 2 kJ/mol, ΔE = 6 ± 2 kJ/mol
- O/C=C/CCC(O)=S: Ea = 316 ± 2 kJ/mol, ΔE = 20 ± 2 kJ/mol


**CC1C2=C1C(=O)C2**
- C/C=C1\CC1=C=O: Ea = 37 ± 1 kJ/mol, ΔE = -187 ± 1 kJ/mol
- C=C1C(=C=O)C1C: Ea = 78 ± 1 kJ/mol, ΔE = -190 ± 1 kJ/mol


**O=C=C=C(F)S[C@H]1N[C@H]1P**
- O=C=CC(F)=S.PC1C=N1: Ea = 114 ± 3 kJ/mol, ΔE = 49 ± 3 kJ/mol
- O=C1C=C(F)S[C@H]2N[C@H]2P1: Ea = 188 ± 9 kJ/mol, ΔE = -120 ± 3 kJ/mol
- O=C=C(N/C=C\P)C(F)=S: Ea = 188 ± 3 kJ/mol, ΔE = -125 ± 3 kJ/mol
- O=C=C[C@]1(F)P[C@@H]2N[C@@H]2S1: Ea = 271 ± 3 kJ/mol, ΔE = -108 ± 3 kJ/mol
If you know me, then you know that I am slow to blow but this just turned me into a real bitch. I couldn't even believe how I lipped off. I mean, I could have been back in college yelling in a Vietnam war protest at the "pigs." I have just had it with the treatment of humans as cattle in airport security. I am frightened by the invasion of our privacy by Homeland Security. We need to reclaim our country, our privacy and our dignity. I still had to go through the "procedures" but I sure didn't do it without a public display of my opinions and I am not embarrassed, but proud. I have names and badge numbers and believe me, I will write my letters.